Loss of ethylene: 12 computed examples (electronic energies, gas phase; closed-shell steps only; machine-learned potential)

(barrier; kcal/mol)
- C#CN(CC)CCC → C=C.C=C=NCCC: 48.7 ± 0.6
- CCC1C=C1OC(F)(F)F → C=C.FC(F)(F)OC1C=C1: 54.2 ± 0.7
- CCC/C(C)=C/C(C)(O)Cl → C=C.C=C(C)CC(C)(O)Cl: 60.1 ± 0.7
- CCC(=C=S)C=N → C=C.N=CC#CS: 61.9 ± 0.5
- C=C(SC)C(=O)NCC → C=C.C=C(SC)C(=N)O: 63.2 ± 0.6
- CCC1N=CC(C)=C(S)O1 → C=C.CC1=C(S)OC=NC1: 65.8 ± 0.7
- CBC/C(O)=C/CCC → C=C.C=CC(O)CBC: 67.3 ± 0.6
- CCSCCCO → C=C.OCCCS: 75.7 ± 0.5
- C=CCCSCc1ccco1 → C=C.C=CSCc1ccco1: 77.9 ± 2.1
- CCCSCC(F)F → C=C.CSCC(F)F: 89.5 ± 2.1
- C1CCSC1 → C1CS1.C=C: 97.2 ± 2.0
- C=C[C@](C)(N)[C@@H](N)CC → C=C.CCC(N)C(C)=N: 102.2 ± 0.6


[1,2] shift of a group, calculated reaction energy and barrier (electronic energies, gas phase; closed-shell steps only; from a machine-learned potential)

(reaction energy, barrier; kJ/mol)
- Cc1ccc(C2=CC2[N+](=O)[O-])cc1 → Cc1ccc(C2=CC2ON=O)cc1: +16 ± 4, 194 ± 4
- CSC[N+](=O)[O-] → CSCON=O: +4 ± 2, 225 ± 2
- O=[N+]([O-])CSCc1ccccc1 → O=NOCSCc1ccccc1: +7 ± 4, 225 ± 4
- CCCSC[N+](=O)[O-] → CCCSCON=O: +6 ± 2, 227 ± 2
- CC(=O)CSC[N+](=O)[O-] → CC(=O)CSCON=O: +6 ± 3, 230 ± 3
- COC(=O)CSC[N+](=O)[O-] → COC(=O)CSCON=O: +4 ± 3, 233 ± 3
- COCSCF → [CH2-][S+](F)COC: +142 ± 2, 250 ± 2
- CS(=O)(=O)CSC[N+](=O)[O-] → CS(=O)(=O)CSCON=O: +19 ± 3, 260 ± 3
- C[C@@H]1C[C@](C)(SS)C1 → C[C-]1CC(C)C[S+]1S: +87 ± 2, 261 ± 2
- CSCSCS(C)(=O)=O → [CH2-][S+](C)SCS(C)(=O)=O: +153 ± 3, 262 ± 3
- CSCSC → [CH2-][S+](C)SC: +164 ± 2, 264 ± 8
- CC(=[OH+])OC(C)(C)C → CC(=[OH+])[O+](C)[C-](C)C: +466 ± 9, 533 ± 8


Computed reactant, transition state and product (gas phase, no zero-point energy; from a machine-learned potential, ±1.8 kJ/mol)

N#CCSCCl → C=C=N.S=CCl

Start (Å)
C -1.132 -0.712 -0.677
S 0.265 0.154 -1.371
C 0.897 0.903 0.152
Cl -2.382 0.367 0.003
C 1.205 -0.106 1.160
N 1.392 -0.940 1.938
H -1.583 -1.280 -1.483
H -0.816 -1.376 0.123
H 0.162 1.601 0.549
H 1.795 1.449 -0.121

Saddle point (Å), 232 kJ/mol above the start
C -1.301 -0.658 -0.615
S -0.352 0.416 -1.421
C 1.317 1.050 0.104
Cl -2.753 -0.159 0.248
C 1.025 0.054 0.974
N 0.416 -0.880 1.414
H -1.352 -1.696 -0.919
H -0.411 -1.051 0.642
H 1.033 2.055 0.377
H 2.181 0.930 -0.534

Product (Å), +176 kJ/mol from the start
C -1.773 -0.679 -1.122
S -0.747 0.346 -1.791
C 1.724 1.157 0.457
Cl -3.097 -0.235 -0.096
C 1.102 0.126 0.977
N 0.588 -0.828 1.544
H -1.729 -1.755 -1.241
H -0.214 -1.233 1.066
H 1.396 2.155 0.697
H 2.551 1.005 -0.217

Changing bonds at start, saddle and product (Å; atoms numbered as listed): C1–H8 1.09, 1.59, 2.74; S2–C3 1.81, 2.35, 3.44; N6–H8 2.89, 1.14, 1.02

Which lines before this have "start" in them? List them unchanged.

Saddle point (Å), 232 kJ/mol above the start
Product (Å), +176 kJ/mol from the start
Changing bonds at start, saddle and product (Å; atoms numbered as listed): C1–H8 1.09, 1.59, 2.74; S2–C3 1.81, 2.35, 3.44; N6–H8 2.89, 1.14, 1.02

by Javier Sethness-Castro / Counterpunch
During the weekend of 27-29 September, the first ever Rebellious Nursing! (RN!) Conference was held at the University of Pennsylvania School of Nursing in Philadelphia. Originally inspired by the annual Rebel Law conferences hosted by Yale University, the organizers of RN! 2013 based their desire to hold the conference on the impetus to restructure both U.S. healthcare and global politics on the basis of human needs rather than capitalist profit. According to the RN! mission statement, conference organizers view the provision of health as “a communal activity where all people [should] receive and have a say in competent, compassionate, and respectful care.” Fashioned in a horizontal manner, RN! 2013 sought to provide “safe, energetic spaces for engagement in liberation, justice, and health equity.” By means of the 24 workshops, 2 plenaries, and 9 lunchtime caucuses offered over the course of the two days of RN! 2013—not to mention the contributions of the estimated 300 registered participants, comprised of Registered Nurses (RNs), Nurse Practitioners (NPs), nursing students, and allies—the weekend lived out well the principal idea of the conference: “to create energy and community around the idea of nurses for social change.”
During the first session of workshops on Saturday 28 September, I attended “Health Worker Roles in the Environmental Movement,” a panel discussion led by three activists, one of them an R.N. Sustainability advocate and PASNAP[1] affiliate Jerry Silberman opened by discussing the devastation promised by climate change, noting the well-known fact that its projected human impacts will be most acutely felt among the most impoverished peoples of Earth, who have of course contributed least to the problem in historical terms. Claiming the struggle against climate destruction to be yet another manifestation of the seemingly eternally recurring impetus to radically redistribute material resources, Silberman claimed the environmental crisis as being impelled by a generalized psychological block on the part of relatively affluent Northern peoples to honestly square with the bleak reality of climate devastation. It is this cognitive dissonance which makes a general societal response to such apocalyptical health threats as climate change, widespread cancer, and antibiotic resistanceincreasingly unlikely, he claimed, despite the intensifying nature of these worrying specters. Against the conformism which equates the development of history with progress and thus upholds the colonization of nature and society by hydrocarbon-powered cars, trains, and airplanes, Silberman counterposed a vision of modesty and voluntary simplicity. Next, eco-organizer and journalist Peter Rugh opened his comments by citing the world-famous poet Walt Whitman, who he revealed to have worked as a nurse in the U.S. Civil War, from his preface to Leaves of Grass (1855):
“This is what you shall do: Love the Earth and sun and the animals, despise riches, give alms to every one that asks, stand up for the stupid and crazy [sic], devote your income and labor to others, hate tyrants….”
In his presentation, Rugh greatly emphasized the highly precarious and life-threatening conditions faced by those who labor in the oil and gas industries. Like Silberman, Rugh observed the destructiveness of climate change to function by grafting itself onto existing social inequalities. Theoretically, he favorably cited the (questionable) work that John Bellamy Foster has done over the past decade to rehabilitate Marx and Engels as ecologists, as through the Marxian theory of the “metabolic rift,” whereby the imposition of the capitalist mode of production dramatically accelerates humanity’s separation from its origins in nature. In parallel terms, Rugh also endorsed the vision proposed by Stanford engineering professor Mark Jacobson, who in a 2012 article on Al-Jazeera English argued for the “Securing [of] public health forever through clean energy.” Practically, Rugh sees great potential in the interlinking of trade unions, community groups, and environmentalists advancing an ecosocialist politics. Lastly, Sean Petty, R.N., spoke to the experiences of nurses responding to Superstorm Sandy in New York, claiming the collaboration between these rebellious nurses and the Occupy Sandy relief efforts to follow in the tradition of those responding to Hurricane Katrina in New Orleans, and importantly to prefigure a grassroots, popular model whereby the State is displaced as administrator of social life altogether. Expressing disagreement with Silberman, Petty claimed the environmental crisis to be a problem more of power relations than psychology: while capitalists will go to the very “ends of the Earth” to extract hydrocarbons, and despite the fact that the U.S. military is the single-largest contributor to climate destabilization, the developing environmental movement is the “most dynamic” social process in the U.S. today, in Petty’s estimation. As encouraging signs of the contributions health-care workers can make to this movement, Petty enthusiastically cited the decision recently taken by both the National Nurses United and his own New York State Nurses’ Association toexplicitly and publicly oppose the construction of the Keystone XL pipeline. With regard to the roles that nurses in particular can make to the struggle against eco-destruction, Petty cited three important considerations: that nurses are most often on the “front lines” of prevailing socio-environmental realities, that they represent the most respected profession in the States, and that many nurses are collectively organized in unions.
During the subsequent discussion following panelists’ initial presentations, Petty argued that the present struggle must amount to nothing less than the total abolition of the fossil-fuel industry. In dialectical terms, Petty observed that nurses have collective power, but he lamented the yawning gap which has separated the environmental movement from the larger social-justice movement in the U.S. for some time. Critically in this discussion, Silberman discussed the needless breadth of medical waste as produced by the hospitals and the health-care industry at large, positing the alternative of sterilization and re-use of the various implements used by doctors and nurses in their everyday work—at present, as is well-known, these tools are overwhelmingly made of plastic and so are disposable. He also took a more negative view than his co-panelists of organized labor, noting it historically to have operated as an appendage of capitalism to help integrate workers into the dominant system—hence his trepidation over its potential for effecting the thoroughgoing anti-systemic transformations which must be realized if the looming environmental apocalypse is to be mitigated and largely averted.
Next came what was perhaps the most compelling workshop of the weekend: the analyses made by Family Nurse Practitioners[2] Ronica Mukerjee and Linda Wesp of health disparities involving people of color and HIV+ and trans* individuals in the U.S. Giving consideration to the highly unequal social determinants of health and brutal historical trajectories which have greatly influenced the health disparities seen presently in U.S. society, Mukerjee and Wesp discussed six examples of gross medical abuse of oppressed social groups in U.S. history: germ warfare as a means of clearing Native Americans from the land, as conceived of originally by Jeffrey Amherst in the late eighteenth century; the infamous 40-year Tuskegee experimental observation of syphilis-infected black sharecroppers in the twentieth century (1932-1972); the subsequent intentional inoculation of Guatemalan patients with syphilis (1946-1948), undertaken toward the end of “advancing science”; the employment of forced sterilization schemes by the U.S. government, particularly in its Puerto Rico colony, where up to a third of all women were subjected to tubal ligation without informed consent; the groundbreaking advent of sex-reassignment surgery at Johns Hopkins University in the 1960s, followed by a reactionary backlash at that institution in the following decade, which lead generally to a marked decline in access to care on the part of trans* individuals in this country; and the outrageous neglect to the emerging HIV/AIDS epidemic practiced by the the Reaganist State on the one hand and for-profit pharmaceutical corporations on the other. Mukerjee and Wesp correctly situated these examples of abuse and disregard as contributing centrally to the development of distrust of and alienation from the medical establishment as experienced by black Americans, Native Americans, queers, and trans* people in the U.S. Furthermore, they righteously posed the question of how many HIV+ individuals died in the U.S. while awaiting treatment for their condition: as they noted, at least 41,000 Americans had died by 1987, the year when Reagan first publicly acknowledged the existence of HIV/AIDS. In contemporary terms, they observed that black Americans bear a disproportionate percentage of new HIV infections: 44% of the total, while corresponding as a group to little more than one-tenth of the overall U.S. population. This sobering reality—like that of the high incidence of diabetes mellitus among indigenous populations—cannot be divorced from historical considerations, as they stressed. In positive terms, Mukerjee suggested that the way forward “sounds a lot [more] like community organizing” than it does the mere administration of primary health care.
On Sunday morning, an RN/PhD, an FNP, and a nurse midwife presented on “Nurse-managed clinics as accessible models for primary care.” Lester Cohen, FNP, and Patricia Gerrity, R.N. and PhD, spoke to their experiences in Philadelphia in working in and advancing NP-run health clinics which have catered to especially disadvantaged and oppressed individuals and groups in that city. Like the audience with which they conversed, Gerrity and Cohen agreed that the nurse-managed clinic model provides a more collective, less hierarchical example of healthcare provision, compared to the typical MD-dominated practice. However, such an alternative model is not entirely bereft of hierarchies, as some audience-members pointed out, given that “mere” Registered Nurses face a limited scope of practice for engaging with patients, as compared with NPs, who are allowed by law to treat and diagnose disease and disabling conditions. Addressing this sort of divide between RNs and NPs, Gerrity and Cohen insisted nonetheless that their practices still allow RNs a relatively broader role in attending to patient education, especially with regard to diabetes and nutrition. Arguing (like Mukerjee and Wesp the previous day) that health is comprised of the foods one eats, the activities in which one engages, and the state of one’s emotions, Gerrity demonstrated how it is that the 11th St. Clinic which she has spearheaded seeks to address all of these health determinants: besides providing access to primary care in its 10 “patient remediation spaces,” the Clinic contains a kitchen, a fitness center, a legal clinic, and an urban farm! This 17,000 ft2institute, erected originally in 1996 as the first nurse-managed clinic to be constructed in the U.S., attends to the needs of the community of North Philly, 60% of whom apparently go without any health insurance. Gerrity explained that the Clinic bases its philosophy on self-determination and proactive health, such that patients themselves are their own best primary care providers—indeed, it was through an intensive original 3-day session of dialogue with the North Philly community that the future character of the Clinic was shaped, urban farm and all. Similarly, Cohen explained his work with the Health Annex, which began as a UPenn-supported clinic located in a Philadelphia park comprised of 3 exam rooms. To his audience, Cohen recommended Barbara Ehrenreich and Deirdre English’s American Health Empire: Power, Profits, and Politics (1971) as a dated yet still illuminating account of the U.S. healthcare system, and he noted the various significant frustrations he has faced in his work with marginalized populations over 3 decades, in light of the seemingly perpetual exacerbation of social inequality and exclusion. Noting that he entered nursing in the 1970s as a practical means of resisting the rightward shift seemingly gripping U.S. society that predated the rise of Reagan, Cohen observed that the Left and working people have suffered great losses since the beginning of his career—but at least the contributions he has made in his own work are good ones, he feels. For her part, Gerrity shared with us her basic guiding philosophy, as expressed by Victor Hugo: “Man [sic] is the only animal that cries because [ze] alone sees the difference between what is and what could be.”
The lunchtime caucus which immediately followed the session on nurse-managed clinics—one of four occuring simultaneously on the second day of RN! 2013—proved fascinating: “Migrant health justice.” From the self-introductions provided by those participating in the caucus, a common past commitment included sustained work with No More Deaths/No Más Muertes in the Sonoran desert on the US/Mexico border, as well as current collaborations with the Brooklyn Free Clinic. The discussion began with an elucidation of Canadian health law, which against the country’s reputation as a haven of humanity—or at least, as compared to its southern neighbor—stipulates the denial of health-care to non-citizens, much as the U.S. state governments do, a sick tradition in which Obamacare continues. Much of the conversation revolved around the tensions experienced between one’s identity as a social activist and a nurse at the same time; some participants expressed concern for the reduction of free time in which to engage in said activism that is implied by being a full-time nurse, while others thoughtfully observed that the work of a nurse itself constitutes legitimate political activism. One FNP noted the worrying tendency of the relatives of Mexican migrants to mail medicines from Mexico to their family-members, given that undocumented residents of the U.S. have no access to pharmacies here; the problem, as she noted, is that she often is not familiar with these Mexican equivalents. Most alarmingly, participants in the caucus discussed the trend whereby “illegals” are deported directly from U.S. hospitals and emergency departments after having received treatment there! Against such brutal realities, initiatives to declare “solidarity cities” which refuse to cooperate with the INS and other police agencies represent important countercurrents, though, as one caucus participant noted, there really does not exist any safe space for migrant workers under the dominion of U.S. immigration law.
During the final session on Sunday, Dr. Suzanne Smeltzer, R.N. and EdD, spoke to “Disability and the profession of nursing.” Smeltzer began by making the obvious point that people with disabilities “get a raw deal” under prevailing conditions, but the main focus of her comments was to indict the nursing profession for its complicity with the perpetuation of the marginalization of disabled persons. Noting disability to be an essentially universal experience, she revealed that a full one-fifth of the U.S. populace, or 60 million persons, live with disabilities, thus comprising the largest single minority in the States. (An estimated 1 billion people are disabled globally.) Crucially, Smeltzer distinguished between disabling conditions and the experience of disability, noting nurses and other health-care providers to be quite familiar with the physiological bases of the former, but remarkably clueless in terms of the embodied experiences of the latter. Indeed, citing a number of studies she and other colleagues had performed to investigate the attitudes of nurses with regard to disability, she found highly negative results among nurses in general, particularly nursing faculty. Specifically, nurses were found to have a marked lack of awareness, knowledge, and sensitivity to the lives of persons with disabilities: in the opinion of disabled persons themselves, nurses generally do not demonstrate respect for them but instead fear, ignore, stereotype, and even abuse the disabled, treating them like children! Unsurprisingly, then—and in parallel to the arguments of Mukerjee and Wesp on black Americans and indigenous persons—Smeltzer noted the tendency of disabled persons to avoid accessing primary care until it becomes quite impossible to continue to do so. The formal education of nurses in the U.S. seems intimately to contribute to this unfortunate reality, given that astonishingly few nursing textbooks even mention disability. Hence, the profession of nursing and nurses themselves are currently a significant part of the problem, in Smeltzer’s analysis—though potential exists for both to do otherwise.
To sum up, then, I would say that RN! 2013 proved highly successful in openly addressing a myriad of problematic realities related to the practice of nursing and the current manners in which healthcare is provided in the U.S. It is moreover to be celebrated that, beyond the already encouraging fact that the overwhelmingly majority of participants were female-presenting, a substantial percentage of conference-goers were trans* and queer-presenting. It is nonetheless true, as one participant observed in the closing plenary, that people of color were greatly underrepresented at RN! 2013—I do not know how the planned Nurses of Color lunchtime caucus went on Saturday. It is to be hoped that subsequent iterations of RN! conferences—and the daily work of rebellious nurses themselves everywhere—will serve to better advance and represent societal diversity. In doing so, they would carry on in the tradition which Herbert Marcuse identified, referring to a previous historical epoch: that of the medieval “traveling community of musicians and mimes […] whose assault shatters the stability of the established and ecclesiastical restrictions.”[3]
Javier Sethness Castro is author of Imperiled Life: Revolution against Climate Catastrophe and For a Free Nature: Critical Theory, Social Ecology, and Post-Developmentalism. His essays and articles have appeared in Truthout, Climate and Capitalism, Dissident Voice, MRZine, Countercurrents, and Perspectives on Anarchist Theory. He is currently working on writing a political and intellectual biography of Herbert Marcuse.
Notes.[1] Pennsylvania Association of Staff Nurses and Allied Professionals
[2] Or FNPs
[3] Herbert Marcuse, Der Deutsche Künstlerroman (Frankfurt: Suhrkamp, 1978), 13.